[Material]
+++
Lowest calculated barriers found (gas phase, electronic energies)

reactant: C=CC1=NC(S)N=N1
product: C=Cc1ncn(S)n1
barrier: 121 ± 2 kJ/mol
reaction energy: -63 ± 2 kJ/mol

reactant: C=CC1=NC(S)N=N1
product: C=Cc1n[nH]c(S)n1
barrier: 123 ± 2 kJ/mol
reaction energy: -122 ± 2 kJ/mol

reactant: C=CC1=NC(S)N=N1
product: C=Cc1nnc(S)[nH]1
barrier: 153 ± 2 kJ/mol
reaction energy: -95 ± 2 kJ/mol

reactant: C=CC1=NC(S)N=N1
product: C=CC1=[N+]=NC([S-])N1
barrier: 157 ± 2 kJ/mol
reaction energy: 110 ± 9 kJ/mol

reactant: C=CC1=NC(S)N=N1
product: C=Cc1nncn1S
barrier: 164 ± 2 kJ/mol
reaction energy: -34 ± 2 kJ/mol

* * *

Calculated reaction energies (gas phase, no zero-point energy; products apart; closed-shell steps only)

Reactant: CP(C)CSC[N+](=O)[O-]
Product: CP12(C)CSCN(O1)O2
Reaction energy: -7 ± 1 kcal/mol

Reactant: CP(C)CSC[N+](=O)[O-]
Product: CP(C)(=O)CSCN=O
Reaction energy: -40 ± 1 kcal/mol

Reactant: CP(C)CSC[N+](=O)[O-]
Product: CP(C)CSCON=O
Reaction energy: 3 ± 1 kcal/mol

Reactant: CP(C)CSC[N+](=O)[O-]
Product: CP(C)CS/C=[N+](/[O-])O
Reaction energy: 15 ± 1 kcal/mol

Reactant: CP(C)CSC[N+](=O)[O-]
Product: C=S.C=[N+]([O-])OP(C)C
Reaction energy: 33 ± 1 kcal/mol

Reactant: CP(C)CSC[N+](=O)[O-]
Product: C=[S+]CN([O-])OP(C)C
Reaction energy: 44 ± 2 kcal/mol


Reactant: COc1ccc(CSCC(F)(F)F)cc1
Product: C=C1C=CC(OC)=CC1.FC(F)(F)C=S
Reaction energy: 61 ± 1 kcal/mol

Reactant: COc1ccc(CSCC(F)(F)F)cc1
Product: COC1=C[C@H]2[C@H](C=C1)CS[C@H]2C(F)(F)F
Reaction energy: 18 ± 1 kcal/mol

* * *

Computed reactions, easiest found (gas phase, no zero-point energy; machine-learned potential)

reaction, barrier, reaction energy (kJ/mol)
C/C(Cl)=C(\F)C1CSS1 -> C/C(Cl)=C(\F)C1CS1=S | 128 ± 9 | 49 ± 3
+++

[Request]
How many lines above contain "gas"?

[Reply]
3

Our guest blogger for this week is Maud Lyon. Maud is the founding director of the Cultural Alliance, and a consultant for numerous nonprofit organizations.
Check back here each week day to read Maud's thoughts on the state of arts and culture in Michigan.
Tyree, Marshall, Aretha and Albert
Posted By: Maud Lyon
Posted: 6/7/2007
As a Detroit Metro person who has been both "on the scene" and most often "behind the scenes" on the Cultural Arts scene in Detroit Metro, I wanted to share my comments on Maud Lyon's super perspective on the the Detroit Metro "arts and culture" scene.
-I think we have to be much more entrepreneuiral and better "packagers" of arts products- being a lot more aggressive, creative in building in transportation to get a broader range of audiences to show up to enjoy all that we have to offfer. The idea of "shared audiences" has to get more attention. It seems that we have too many instances of students and other groups coming into Detroit for just a rather brief visit to just one cultural venue.
-Cultural arts can also be the scene for creating more jobs, esp. in Detroit. For example, there's got to be a "goodwill tour ambassador" program that trains and pays a cadre of Detroit youth to serve as tour guides/jr docents, so that every tour bus that enters Detroit can have a young Ambassador to help showcase what Detroit has to offer. And for the students who come in, many many more of these groups should have the chance to (usually for the first time ever) go to the top of the Ren Cen to experience that gutsy view of Canada and Detroit and its suburbs. The students that I've done this with can't believe that that's Canada spread out before them!
-The music scene especially should be a place where many more kids can earn some dollars/put together some gigs; not as a future career, but so that Detroit can have many more local groups who can sing those super MOTOWN SONGS to a broader range of audiences and earn some money while doing it. At present, on a weekly, daily basis, there are virtually no places in Detroit where a tour group or individuals can go to hear the MOTOWN SOUND. GOSPEL MUSIC should also get much more attention as a great attraction that could help bring in many more visitors to the City from places like Atlanta and New York.
-Any plans to pool talent, leadership and guts to better fund arts and culture has to have a real grasp of the fairness about it all. In a past attempt at getting a tax/millage to pass, some of us felt that the smaller, struggling arts institutions were not going to be given a fair shake. I recall for example that the campaign was sold with a "youth and the arts" theme, but when you looked at who would get a big bulk of the funds, a lot of it would have gone to Cranbrook House and Gardens. I think this is a super place but it really doesn't have a lot to offer youth, not like other groups like the Pontiac North Oakland Creative Arts Center or the arts programs connected to
the Mosaic Youth Theatre.
-As I'm sure other persons also have, I have a few what I think are gutsy, creative ways to generate some dollars for the arts and would be happy to share in the future.